Of Embryos and Transmutation. Part II – Malformations and Abortions

____________
Calculated reaction path (gas phase, no zero-point energy; machine-learned potential, ±1.4 kcal/mol)

C#CC#CC(O)=C=NC → C#CC1=CC(=O)/C1=N/C

Start (Å)
C -1.8 4.1 -1.2
C -1.4 3.1 -0.7
C -1.0 1.9 -0.1
C -0.6 0.9 0.5
C -0.2 -0.3 1.1
O -0.2 -0.3 2.5
C 0.2 -1.3 0.5
N 0.5 -2.3 -0.2
C 1.8 -2.6 -0.6
H -2.1 5.0 -1.7
H -1.1 -0.0 2.8
H 1.9 -2.7 -1.7
H 2.5 -1.9 -0.2
H 2.1 -3.6 -0.2

Saddle point (Å), 78 kcal/mol above the start
C -2.1 3.9 -1.1
C -1.6 2.9 -0.5
C -1.1 1.8 0.0
C -0.7 0.9 0.9
C -0.1 -0.3 1.2
O -0.3 -0.4 2.5
C 0.4 -1.3 0.4
N 0.6 -2.2 -0.3
C 1.9 -2.7 -0.7
H -2.4 4.8 -1.5
H -1.0 0.9 2.1
H 2.1 -2.7 -1.7
H 2.7 -2.1 -0.2
H 2.0 -3.7 -0.3

Product (Å), -33 kcal/mol from the start
C -1.0 1.9 -1.8
C -0.9 1.2 -0.8
C -0.7 0.5 0.4
C -1.4 0.6 1.6
C -0.6 -0.5 2.2
O -0.5 -1.1 3.3
C 0.2 -0.6 0.9
N 1.2 -1.3 0.5
C 1.7 -1.1 -0.9
H -1.1 2.4 -2.7
H -2.2 1.2 1.9
H 1.2 -0.3 -1.4
H 2.7 -0.8 -0.8
H 1.7 -2.0 -1.4

Bond lengths, start to saddle to product (Å; atoms in order): O6-H11 0.96, 1.52, 3.11; C3-C7 3.52, 3.47, 1.52; C4-H11 2.60, 1.29, 1.08


CCNC(Cl)=C=O → CCN=C=C=O.Cl (loss of hydrogen chloride)

Start (Å)
C 0.5 -0.5 -1.4
C 0.5 0.8 -0.6
N -0.6 0.8 0.4
C -0.4 -0.1 1.4
Cl 0.9 -0.1 2.6
C -1.3 -1.1 1.6
O -2.1 -1.9 1.7
H 0.7 -1.3 -0.8
H -0.5 -0.6 -1.9
H 1.3 -0.5 -2.2
H 1.5 0.9 -0.1
H 0.3 1.7 -1.3
H -0.7 1.7 0.8

Saddle point (Å), 49 kcal/mol above the start
C 0.3 -0.6 -1.3
C 0.5 0.7 -0.6
N -0.3 0.9 0.6
C -1.0 0.0 1.3
Cl 1.1 0.8 2.9
C -1.3 -1.3 1.1
O -1.7 -2.3 1.2
H 0.6 -1.4 -0.7
H -0.8 -0.7 -1.6
H 0.9 -0.6 -2.2
H 1.5 0.8 -0.2
H 0.3 1.6 -1.2
H -0.1 1.7 1.2

Product (Å), 25 kcal/mol from the start
C 0.3 -0.7 -1.4
C 0.6 0.4 -0.4
N -0.1 0.5 0.8
C -1.0 -0.3 1.2
Cl 1.0 3.0 2.4
C -1.7 -1.5 0.7
O -2.5 -2.3 0.9
H 0.5 -1.7 -0.9
H -0.7 -0.7 -1.7
H 0.9 -0.6 -2.3
H 1.7 0.4 -0.1
H 0.4 1.4 -0.9
H 0.5 1.9 1.9

Bond lengths, start to saddle to product (Å; atoms in order): N3-H13 1.01, 1.03, 1.88; C4-Cl5 1.76, 2.77, 4.05; Cl5-H13 3.08, 2.29, 1.30
____________

By Robbert Striekwold

Theories of recapitulation arose in the late 18th but came to full bloom in the early 19th century. The common feature of such theories was the idea of a strong relationship between embryonic and species development. Such views were popular especially among the German Naturphilosophen, whose worldviews proved highly conductive to recapitulationist thinking. Species development in this context often implied not historical transformation but a kind of static progression, in a unified and morally meaningful universe. Elaborate and sometimes radical systems arose, leading one Naturphilosoph to ask the rhetorical question, “What are the lower animals but a series of human abortions?”[1]

The question was asked by Lorenz Oken (1779-1851), a German naturalist with a holistic and progressivist understanding of the universe. According to him, all developmental processes proceeded sequentially through four stages representing Earth, Water, Air, and Fire. This included human history, where these elements were mapped onto various kinds of cultural achievements, with the fiery activities of science and war at the pinnacle. In the case of embryonic development, however, the four elements translated into the processes of nutrition, digestion, respiration, and motion, respectively.

Figure 1 - Lorenz Oken
Figure 1 – Lorenz Oken, who metaphorically described the animal kingdom as a progressive series of human abortions. Painting, artist unknown, 1819. From the Universitätsbibliothek Freiburg

These processes are represented by various organs, all present in the human body. All other animals contain only a subset of these organs, rendering them into imperfect humans. Embryonic development then becomes a matter of progression from an undifferentiated beginning, through a sequential addition of organs, to the ultimate outcome: man. The development of other species stops at a certain point lower on the scale, and they are thus in progressive terms similar to an aborted human fetus. Therefore, Oken writes, the “whole animal kingdom is none other than the representation of the several activities or organs of man; naught else than man disintegrated”. [2] The development of a human embryo moves through the entire animal kingdom, recapitulating its scale of increasing perfection.

The Meckel-Serres Law

Oken’s theory of recapitulation was not evolutionary, however. The hierarchy of species was represented ideally, not historically. As many other Naturphilosophen, he believed that the entire animal kingdom was arranged in a predetermined sequence, in which every species had its place at a certain level of perfection. Gottfried Reinhold Treviranus (1776-1837), on the contrary, amassed huge amounts of fossil evidence to argue for progressive species development. He believed in a strong parallel between the developmental stages of embryos and the evolutionary stages of species.

Figure 2 - Johann Meckel
Figure 2 – Johann Friedrich Meckel, who systematically studied recapitulation to uncover evolutionary history. Engraving, artist and date unknown. From the Wellcome Institute Library, London.

(simulation data from elsewhere)
<<<
Computed reactions and their energies (gas phase, no zero-point energy; products apart; closed-shell steps only; ±0.5 kcal/mol)

reaction, reaction energy (kcal/mol)
C=Cc1ccc(CC#N)cc1>>C=Cc1ccc(C2C=N2)cc1  +41
COCc1ccc(O)cc1>>C=C1C=CC(O)=CC1.C=O  +39
COCc1ccc(O)cc1>>COCC1=CCC(=O)C=C1  +18
COCc1ccc(O)cc1>>OC1=CC2COCC2=CC1  +16

* * *

Calculated reaction path (electronic energies, gas phase; from a machine-learned potential, ±0.4 kcal/mol)

C/C=C\SC(=O)CO → C/C=C\SC1(O)CO1

16
reactant, positions in Å
C 1.926 -2.472 -0.575
C 2.023 -1.296 0.340
C 1.104 -0.342 0.500
S -0.424 -0.331 -0.362
C -1.075 1.210 0.205
O -0.512 1.964 0.963
C -2.454 1.529 -0.340
O -2.893 2.775 0.120
H 1.968 -3.403 -0.010
H 2.761 -2.482 -1.275
H 1.002 -2.468 -1.151
H 2.925 -1.203 0.933
H 1.233 0.493 1.174
H -2.409 1.515 -1.433
H -3.135 0.734 -0.025
H -2.205 3.100 0.713

16
transition state, 55.8 kcal/mol above the reactant
C 2.147 -2.085 -0.808
C 2.137 -0.893 0.091
C 1.106 -0.081 0.326
S -0.453 -0.306 -0.456
C -1.455 0.775 0.366
O -1.053 1.362 1.464
C -2.766 1.207 -0.181
O -2.379 2.527 -0.207
H 2.439 -2.976 -0.253
H 2.874 -1.950 -1.609
H 1.175 -2.271 -1.262
H 3.063 -0.657 0.603
H 1.160 0.766 0.994
H -2.951 0.746 -1.161
H -3.601 0.958 0.494
H -1.606 2.198 1.372

16
product, 30.7 kcal/mol relative to the reactant
C 2.226 -1.861 -0.956
C 2.133 -0.647 -0.090
C 1.002 -0.045 0.282
S -0.592 -0.604 -0.207
C -1.568 0.721 0.463
O -1.424 0.842 1.830
C -2.802 1.086 -0.226
O -1.629 1.943 -0.231
H 2.577 -2.719 -0.380
H 2.937 -1.705 -1.766
H 1.265 -2.121 -1.395
H 3.060 -0.229 0.283
H 1.004 0.817 0.933
H -3.041 0.647 -1.187
H -3.629 1.454 0.367
H -1.684 1.741 2.055

Bond lengths, start to saddle to product (Å; atoms in order): O8–H16 0.97, 1.79, 2.30; C5–O8 2.40, 2.06, 1.41; O6–H16 2.05, 1.01, 0.96


O=C1CCC(O)(O)C1 → O.O=C1CCC(=O)C1 (loss of water)

16
reactant, positions in Å
O 1.792 2.180 0.072
C 1.084 1.208 0.126
C 1.559 -0.234 0.250
C 0.287 -1.029 0.540
C -0.813 -0.230 -0.161
O -0.712 -0.562 -1.529
O -2.107 -0.469 0.316
C -0.438 1.220 0.091
H 2.334 -0.317 1.007
H 1.991 -0.516 -0.711
H 0.067 -1.034 1.607
H 0.315 -2.054 0.177
H -1.306 0.020 -2.014
H -2.320 -1.386 0.119
H -0.824 1.916 -0.650
H -0.803 1.524 1.074

16
transition state, 49.0 kcal/mol above the reactant
O 1.888 2.198 0.423
C 1.175 1.245 0.248
C 1.625 -0.212 0.251
C 0.324 -1.014 0.363
C -0.637 -0.130 -0.427
O -0.854 -0.393 -1.693
O -2.226 -0.477 0.003
C -0.328 1.295 -0.007
H 2.349 -0.398 1.040
H 2.109 -0.400 -0.709
H 0.018 -1.075 1.409
H 0.376 -2.009 -0.069
H -2.035 -0.627 -1.131
H -2.262 -1.340 0.435
H -0.597 2.025 -0.764
H -0.818 1.547 0.934

16
product, 4.5 kcal/mol relative to the reactant
O 1.828 2.258 0.645
C 1.252 1.283 0.233
C 1.792 -0.142 0.300
C 0.637 -1.049 -0.123
C -0.330 -0.152 -0.874
O -1.162 -0.529 -1.665
O -2.526 -0.711 0.954
C -0.103 1.281 -0.451
H 2.187 -0.342 1.293
H 2.626 -0.198 -0.400
H 0.085 -1.423 0.743
H 0.921 -1.902 -0.735
H -2.681 -0.878 0.020
H -3.385 -0.791 1.369
H -0.160 1.987 -1.276
H -0.873 1.545 0.277

Bond lengths, start to saddle to product (Å; atoms in order): C5–O7 1.40, 1.68, 2.91; O6–H13 0.96, 1.33, 2.30; O7–H13 2.51, 1.16, 0.96
>>>
(end of the data)

But the famous German anatomist Johann Friedrich Meckel (1781-1833) provided the perhaps most sophisticated and synthetic system among the early recapitulationists. According to him, the careful study of embryos could be used to uncover the evolutionary history of species. His principle of recapitulation, in which higher species would progressively develop away from an initial animal Urtype, would later be termed the “Meckel-Serres law”.[3] Like the German Naturphilosophen, the French physiologist Étienne Reynaud Augustin Serres (1786-1868) believed in progressive sequences of development both in embryos and species, and set out to prove that “lower animals are, for certain of their parts, permanent embryos of higher classes.” [4] In order to do so, he very successfully applied the theory of recapitulation to the field of teratology, i.e., the study of embryonic malformations – an approach also endorsed and practised by Meckel.

Figure 3 - Etienne Serres
Figure 3 – Étienne Reynaud Augustin Serres, who believed that embryonic malformations in humans could be understood in terms of lower animal stages. Engraving by A. Tardieu, 1823. From the Wellcome Institute Library, London.

Teratology and Recapitulation

The idea was quite simple. If during development the human embryo goes through stages representing lower animals, then malformed embryos may in fact be stuck in some earlier stage. These he called “monsters by defect”, which arose because they had too little formative force in their development. Men with undescended testicles, for example, were similar in that respect to adult fish. In one particularly bizarre example, Serres studied a human embryo lacking a head,[5] which he identified as being in a mollusc stadium. Molluscs lack heads, and Serres believed he could point to other similarities of this embryo to adult molluscs, such as pockets under the skin he took to be involved in respiration. He gave various other examples of such developmental arrests, at one point echoing Oken in identifying living invertebrates as malformed human embryos. More generally, and again echoing Oken, he held that the “entire animal kingdom can, in some measure, be considered ideally as a single animal which, in the course of formation and metamorphosis of its diverse organisms, stops in its development here earlier and there later.” [6]

Some embryos, however, did not have too few parts but too many: these Serres called “monsters by excess”. They had too much formative force, but could not transcend their type. Therefore, rather than sprouting entirely new organs, they would simply duplicate already existing ones, as in the growth of extra fingers or toes. Meckel used similar categories for embryonic defects, and identified a clear “excess of generative energy” in the case of conjoined twins, where not just one but a great number of organs had been duplicated.[7]

Figure 5 - Conjoined Twins
Figure 4 – Conjoined twins studied by Meckel. From Meckel, 1815, De Duplicitate Monstrosa Commentarius.

The Most Important of Questions

Teratology proved to be a very popular and successful field in the early 19th century. This lent a lot of prestige to the principle of recapitulation, which had helped to put it on this footing. The theory of embryonic recapitulation thus became highly influential, but it was certainly not without its powerful critics. In part III, I will discuss some of them, but I will focus on what some regard as one of the most important, others as one of the most annoying questions in the history of biology: what did Charles Darwin have to say about all this.


Robbert J Striekwold is a M.Sc. student in the History and Philosophy of Science programme at Utrecht University, specializing in the history and philosophy of evolutionary theory. He is writing his thesis on conceptual issues in modern evolutionary developmental biology.

[1] Lorenz Oken, paraphrased in Gould, S. J., 1977, Ontogeny and Phylogeny (Cambridge, MA: Harvard University Press). I would very much recommend this book for further reading.

[2] Oken, L., 1847, Elements of Physiophilosophy, trans. A. Tulk (London: Ray Society), p. 19.

[3] Russell, E. S., 1916, Form and Function. A Contribution to the History of Animal Morphology (London: J. Murray).

[4] Serres, E. R. A., 1824, Explication du système nerveux des animaux invertébrés. Ann. Sci. Nat., p. 247.

[5] (A) Headless foetus studied by Serres. (B) Pockets on the back of the foetus which Serres believed to be involved in respiration through the skin. From Serres, 1860, Principes d’Embryogénie, de Zoogénie et de Teratogénie.

[6] Serres, E. R. A., 1860, Principes d’Embryogénie, de Zoogénie et de Teratogénie. Mém. Acad. Sci., vol. 25: p. 834.

[7] Meckel, J. F., 1815, De Duplicitate Monstrosa Commentarius (Halae et Berolini: e Librariis Orphanotrophei).